Brain Injury Recovery
Treatments and Services

Personalized Care for Your Child


We treat the physical, mental and behavioral health of children who have concussions or traumatic brain injuries. Because all children and injuries are different, we offer the full spectrum of treatment options and develop individualized care plans that may include one or more of the following:

  • Behavioral Therapy: Behavioral therapy uses evidence-based interventions to help your child recover. This includes adherence strategies, cognitive behavioral therapy, coping skills training, biofeedback, and exposure-based therapies for pain management and treatment of anxiety, depression, and disruptive behaviors.
  • Consultation with School Specialists: We consult with school-aged patients (preschool through college) and their families to address post-brain injury symptoms in the school setting and develop a successful return-to-learn plan.
  • Rehabilitation Therapies
    • Occupational Therapy: Occupational therapy focuses on rehabilitation to improve skills related to vision, coordination, problem solving and mental processing. Improving these skills allows your child participate in meaningful activities at home and in the community.
    • Physical Therapy: Physical therapy focuses on improving skills related to motor function, gait, balance, postural control, activity tolerance, as well as management of musculoskeletal headaches. We use active rehabilitation to help your child gradually recover and return to daily life, recreation, and sports activities. 
    • Speech-Language Therapy: Speech-language therapy uses cognitive-communication rehabilitation to improve skills impacted by traumatic brain injury (speaking, listening, reading, writing, social, memory, attention, and problem solving) and help develop compensatory strategies that support success.
    • Vestibular/Balance Therapy: Vestibular rehabilitation targets dizziness and balance deficits which interfere with safety and mobility within the home or community, as well as participation in school and recreational activities.
  • Vision: Visual treatments, such as specialized glasses and vision exercises, help alleviate the visual problems from brain injury and concussion which include blurry vision, double vision, eyestrain, headaches, and trouble with reading and computer work.

We also offer emergency evaluations and care, surgical intervention for more complicated injuries, and medication management when appropriate.


Our integrated clinics utilize a team approach to bring the nation’s top specialists together so that your child receives the most timely and effective treatment. Our experts will assess your child's brain injury and identify the best clinic for their needs.

Concussion Clinic

For children who have a concussion that does not require a hospital stay, we provide week-day appointments with a physician who specializes in concussions. This clinic will help guide your child’s recovery from the concussion and pace their re-entry into school and sports.

Advanced Clinic

Our Advanced Clinic is for children who have prolonged symptoms or who are dealing with other complex health problems at the same time. It is staffed by experts in brain injury, including a physician, behavioral health psychologist, and school specialist.

At this clinic, our team provides more intensive treatment for ongoing, concussion-related symptoms. They also provide help for concussion-related issues with behavior, mood or school.

Complex Clinic

Our Complex Clinic is for children with the most severe and complex brain injuries. It is staffed by physicians who specialize in brain injury, a rehabilitation physician, a neurologist, a behavioral health psychologist and a school specialist.

At this clinic, our team provides intensive, ongoing care for the chronic medical, behavioral, mood and social problems that result from the brain injury. Your child will also be seen for a follow-up appointment shortly after being discharged from the hospital.

Partners in Care

Because brain injuries affect children on many levels, we collaborate across disciplines to provide the best possible care for your child. Our partners in care include:

# To do
Which lines further down have "relative" in them? List them unchanged.

# Input
+++
Calculated reactions (gas phase, no zero-point energy; relative to separate molecules; closed-shell steps only; machine-learned potential)

C/[C:2](O)=[C:3](/P)Br.Cl[C@]1([OH:1])[C@@H]2NN21 → C[C@@:2](O)([O:1][C@@]1(Cl)[C@@H]2NN21)[C@H:3](P)Br (addition): broken O1–H4; formed O1–C2, H4–C3; activation energy 153 ± 4 kJ/mol

FCOC(F)[NH2:1].F[C@H]1N[C@@H]1[N:2]=[S:3] → FCO[C@@H](F)[NH:1][S:3][NH:2][C@H]1N[C@@H]1F (addition): broken N1–H4; formed N1–S3, H4–N2; activation energy 127 ± 9 kJ/mol

C[C@@H:1]1[CH2:2][C@H:3]1P(F)/C(F)=C/F → C[C:1](=[CH2:2])[CH2:3]P(F)/C(F)=C/F (rearrangement): broken C1–H4, C2–C3; formed C3–H4; activation energy 280 ± 3 kJ/mol

C[C@@H:1]1[CH2:2][C@H:3]1P(F)/C(F)=C/F → C[CH2:1]/[CH:2]=[CH:3]/P(F)/C(F)=C/F (rearrangement): broken C1–C3, C2–H4; formed C1–H4; activation energy 280 ± 9 kJ/mol

C[C@H:1]1C[C@@H:2]1[P:3](F)/C(F)=[CH:4]/F → C[C:1]1=[CH:2]C1.F/C(=[P:3]/F)[CH2:4]F (fragmentation): broken C1–H5, C2–P3; formed C4–H5; activation energy 296 ± 3 kJ/mol

C[C@H]1[CH2:1][C@@H:2]1[P:3](F)/C(F)=[CH:4]/F → CC1[CH:1]=[CH:2]1.F/C(=[P:3]/F)[CH2:4]F (fragmentation): broken C1–H5, C2–P3; formed C4–H5; activation energy 311 ± 3 kJ/mol

C[C@H]1C[C@@H:1]1P(F)/[C:2](F)=[CH:3]/F → C[C@H]1C[C@@:1]12P(F)[C@:2]2(F)[CH2:3]F (rearrangement): broken C1–H4; formed C1–C2, C3–H4; activation energy 319 ± 3 kJ/mol

C[C@:1]1([F:2])N=CN[PH:3][C@H:4]1[OH:5] → C[C:1]1([CH:4]=[O:5])N=CN[PH:3]1.[FH:2] (loss of hydrogen fluoride): broken C1–F2, P3–C4, O5–H6; formed C1–P3, F2–H6; activation energy 148 ± 3 kJ/mol

C[C@:1]1([F:2])N=C[NH:3]P[C@H]1O → C[C:1]1=NC=[N:3]PC1O.[FH:2] (loss of hydrogen fluoride): broken C1–F2, N3–H4; formed F2–H4; activation energy 215 ± 3 kJ/mol

C[C@]1(F)N=CN[PH:1][C@H:2]1[OH:3] → CC1(F)N=CN[P:1]=[CH:2]1.[OH2:3] (loss of water): broken P1–H4, C2–O3; formed O3–H4; activation energy 242 ± 3 kJ/mol

C[C@:1]1(F)N=C[NH:2][PH:3][C@H:4]1O → C/[C:1](F)=N/C=[NH:2].O[CH:4]=[PH:3] (retro-[4+2] cycloaddition): broken C1–C4, N2–P3; activation energy 265 ± 3 kJ/mol

CC1=N[C@H:2]2C[C@@:3]2(C)C1=[CH2:1] → CC1=C2[CH2:1][C:3]2(C)C[CH:2]=N1 ([1,5] shift of a group): broken C2–C3; formed C1–C3; activation energy 207 ± 3 kJ/mol

C=C1C(C)=N[C@H:1]2[CH2:2][C@@:3]12C → C=C1C(C)=N[C:1]([CH3:2])=[C:3]1C (rearrangement): broken C1–H4, C2–C3; formed C2–H4; activation energy 240 ± 9 kJ/mol

C=C1[C:1](C)=N[C@@H:2]2[CH2:3][C@:4]12C → C=C1[CH:1](C)N=[CH:2][CH:3]=[C:4]1C (rearrangement): broken C2–C4, C3–H5; formed C1–H5; activation energy 263 ± 3 kJ/mol

C=[C:1]1C(C)=N[C@H:2]2[CH2:3][C@@:4]12C → C=[C:1]=C(C)/N=[CH:2]\[C:4](C)=[CH2:3] (rearrangement): broken C1–C4, C2–C3; activation energy 272 ± 3 kJ/mol

C=C1[C:1](C)=N[C@H:2]2C[C@@:3]12[CH3:4] → C=C1[CH:1](C)N=[CH:2]C[C:3]1=[CH2:4] (rearrangement): broken C2–C3, C4–H5; formed C1–H5; activation energy 303 ± 3 kJ/mol

C=C1C([CH3:1])=N[C@H:2]2[C@]1(C)[CH2:3]2 → C=C1C(=[CH2:1])N=[CH:2]C1(C)[CH3:3] (rearrangement): broken C1–H4, C2–C3; formed C3–H4; activation energy 311 ± 9 kJ/mol

C/C=C(\P)[C:1](CC)([CH3:2])[F:3] → C/C=C(\P)[C:1](CC)=[CH2:2].[FH:3] (loss of hydrogen fluoride): broken C1–F3, C2–H4; formed F3–H4; activation energy 234 ± 3 kJ/mol

C/C=C(\P)[C:1](C)([F:2])[CH2:3]C → C/C=C(P)/[C:1](C)=[CH:3]\C.[FH:2] (loss of hydrogen fluoride): broken C1–F2, C3–H4; formed F2–H4; activation energy 245 ± 3 kJ/mol

C/[CH:1]=C(\P)[C:2](C)(F)[CH2:3][CH3:4] → C[CH2:1]/C(P)=[C:2](/C)F.[CH2:3]=[CH2:4] (loss of ethylene): broken C2–C3, C4–H5; formed C1–H5; activation energy 254 ± 3 kJ/mol
+++

# Result
Calculated reactions (gas phase, no zero-point energy; relative to separate molecules; closed-shell steps only; machine-learned potential)